Hops Are Not Easy to Understand, Nor Should Be Taken Lightly
Being one of the primary ingredients in most beer, Hops have changed significantly due to considerable commitments in research. Research continues to show the complexities of hops and how they affect beer. Of all the hops produced globally, the majority are used for bittering, flavoring, and adding aromatics to beers. Being recognized predominately as an antibacterial ingredient is passé.
“Hops are best known as the principal source of the aroma, bitterness, and flavour of beer, and the hops used today are for this purpose. They are from cultivated plants which have been developed by continuous selection over at least the last century,” writes P.R. Ashurst. What makes this plant so complex is still unknown entirely, which explains all the research underway currently. The craft beer industry is always looking for new hops to brew unique flavors, aromas, bitterness, characteristics, mouthfeel, colors, etc.
With approximately 267 varietals, this cultivar has come a long way from growing in the wild. Initially, they were recognized as edible plants with some medicinal value. Today hops are used for flavors and aromas, with aroma considerations gaining with craft beer enthusiasts.
As consumers’ tastes change, they demand new flavors and aromas, and the industry (brewers and growers/processors) must satisfy changing demands. Hop research is the way the industry responds.
New varietals are the most recognized way to create unique aromas and flavors. There must be some value to a new varietal; it could be increased yield or intensity of compounds in a cone. To create those flavors and aromas, a lot of research is ongoing, out of public view, which is critical to keep the whole craft beer industry vibrant and responsive. New plants will constantly be entering the pipeline for brewers. With research, hop production costs have also come down with higher yields and improved cone processing and growing practices.
With craft beer, it is interesting to reflect on changes, over time, in styles, practices, regulations, and consumer taste. Remember, it was Jimmy Carter in 1978 that launched a whole new industry. As consumers, we want a quality, flavorful and aromatic beer that is consistent and at a reasonable cost? This goal is to say, but not simply done. For example, I never knew research was being conducted on beer foam, and the importance of “lacing” patterns in the glass as the beer is consumed. However, foam and lacing are essential indicators of a quality beer. It is a function of hops that makes for improved foam and “lacing”.
Change, initiated from research, often facilitates growth, fosters innovation, and is driven by consumers. The hops industry is constantly looking for improvements to beer through research. In the last few decades, changes in an industry driven by consumers seem to focus on beer aromas. Craft beer consumers are at the forefront in demanding new flavors and aromas, and those characteristics come from hop industry research.
In 2008, 75-80% of hops centered around bittering; today, 83% are focused on aroma hops.
There have been discoveries made in hop compounds beneficial for medicinal products, food enhancements, and personal care products. However, today 97% of hops go for beer production worldwide. Interestingly, 66% of the world’s hops are produced in the U.S. This explains the importance of research efforts in the U.S. As an aside, China is a top beer producer.
Juxtaposed to the assumption that change is good, all change does also have a considerable risk component. It does not matter if the change is initiated by plant research or marketing research. My one favorite story about failure to understand the impact of change is the story of Schlitz. Schlitz (“the beer that made Milwaukee famous”) changed its recipe and production techniques to tweak costs and improve profits. Sufficed to say, they did not do research. We are only focused on hops research for this article because it is the most often discussed ingredient in beer; consumers always notice flavor and aromas from hops.
Today, the beer industry uses it for flavor and aroma; in the 1200s and 1300s people used ingredients such as fennel, sage, mint, cinnamon, and other plants to add a bittering component to an otherwise sweet and non-descript concoction. All was changed in the mid-1400s to mid-1500s when research found hops made beer suitable for commerce.
The first written mention of a plant with growth characteristics of hops was a wild hops species. The description was found in the writings of Pliny the Elder in 77 AD. Yes, there was a Pliny the Elder, a wealthy Roman citizen, a decorated military officer, and advisor to Roman rulers. After his military service, he was a prolific writer and researcher. He wrote 77 books on issues of nature, astrology, gold mining, medicine, etc. According to Martyn Cornell in Zythophile, neither Pliny the Elder nor his nephew Pliny the Younger researched wild hop species. Further, he did not suggest the wild climbing plant as a new ingredient for any beverage.
Pliny the Elder had nothing to do with hops nor using them in beer. It would be centuries before anyone used hops as a preservative for beer. But the story is interesting as folklore.
Mr. Cornell does elaborate on the folklore of Pliny the Elder and hops, “I think it’s somewhere between possible and probable that lupus salictarius was the wild hop plant. Pliny the Elder puts it among other wild plants from which the fresh shoots were harvested for cooking, like asparagus. While “willow wolf” (the Latin translation of lupus salictarius is “willow wolf”, so named by Pliny the Elder, is a good description of what hops are capable of in the wild as they grow up trees for support.”
Around 800 AD, hops offered antibacterial properties and some bittering activity that would preserve beer and eventually led to the commercial/trade value of beer. There is some evidence that hops were planted in gardens as early as 1000 BC and became cultivated as a commercial crop in Germany’s 12th or 13th century. Research on hops first came about to improve yields. In the late 15th century, hopped beer became an export in Europe.
[simulation data, not part of this text]
'''
Calculated start, saddle point and product (gas phase, electronic energies; from a machine-learned potential, ±0.6 kcal/mol)

CC1=NNN1Cl → C/C(N=N)=N\Cl (ring opening)

Start (Å)
C -1.014 1.017 -0.220
C 0.167 0.143 -0.166
N 1.230 0.030 -0.897
N 1.579 -1.188 -0.191
N 0.514 -0.853 0.780
Cl -0.647 -2.120 1.011
H -1.913 0.422 -0.382
H -0.896 1.715 -1.043
H -1.129 1.567 0.711
H 2.473 -1.051 0.284

Saddle point (Å), 16.3 kcal/mol above the start
C -1.058 0.886 -0.242
C 0.175 0.091 -0.061
N 1.284 0.105 -0.764
N 1.751 -1.119 -0.429
N 0.467 -0.804 0.949
Cl -0.901 -1.710 1.512
H -1.828 0.276 -0.712
H -0.836 1.730 -0.890
H -1.440 1.243 0.711
H 2.749 -1.016 -0.187

Product (Å), -20.4 kcal/mol from the start
C -1.014 0.637 -0.256
C 0.138 -0.137 0.280
N 1.413 0.199 -0.292
N 2.016 -0.785 -0.759
N 0.181 -0.990 1.227
Cl -1.356 -1.276 1.957
H -1.714 -0.045 -0.737
H -0.669 1.374 -0.975
H -1.546 1.131 0.556
H 2.912 -0.426 -1.112

Bond lengths, start to saddle to product (Å; atoms in order): N4–N5 1.48, 1.91, 2.71


CC(=O)C(C)CC[SiH3] → C[C@@H]1CC[SiH2]O[C@@H]1C

Start (Å)
C -2.115 1.089 0.352
C -1.206 -0.045 0.751
O -0.878 -0.223 1.905
C -0.717 -0.954 -0.363
C -0.392 -2.345 0.157
C 0.492 -0.304 -1.068
C 1.664 0.038 -0.124
Si 1.814 1.862 0.258
H -2.159 1.830 1.143
H -3.114 0.683 0.183
H -1.789 1.547 -0.580
H -1.518 -1.020 -1.105
H -0.043 -2.979 -0.657
H 0.377 -2.308 0.925
H -1.271 -2.808 0.602
H 0.823 -1.005 -1.835
H 0.155 0.588 -1.606
H 1.571 -0.508 0.816
H 2.611 -0.280 -0.567
H 0.548 2.391 0.804
H 2.900 2.116 1.226
H 2.107 2.598 -0.991

Saddle point (Å), 37.6 kcal/mol above the start
C -2.002 1.071 0.760
C -0.649 0.439 0.552
O 0.083 0.215 1.595
C -0.532 -0.574 -0.595
C -0.845 -1.950 -0.011
C 0.863 -0.537 -1.242
C 1.989 -0.192 -0.246
Si 1.420 1.394 0.548
H -1.935 1.851 1.512
H -2.661 0.287 1.137
H -2.420 1.465 -0.164
H -1.279 -0.327 -1.353
H -0.851 -2.693 -0.808
H -0.094 -2.226 0.726
H -1.819 -1.972 0.478
H 1.056 -1.494 -1.731
H 0.862 0.222 -2.028
H 2.124 -0.982 0.489
H 2.921 -0.049 -0.794
H -0.032 1.609 -0.102
H 1.682 1.958 1.879
H 1.982 2.447 -0.372

Product (Å), -37.0 kcal/mol from the start
C -2.248 0.860 0.677
C -0.845 0.822 0.114
O 0.059 1.009 1.208
C -0.522 -0.461 -0.663
C -0.653 -1.713 0.199
C 0.860 -0.373 -1.327
C 2.028 -0.271 -0.328
Si 1.666 1.102 0.878
H -2.435 1.827 1.136
H -2.374 0.092 1.437
H -2.981 0.697 -0.114
H -1.261 -0.518 -1.468
H -0.319 -2.590 -0.356
H -0.050 -1.634 1.102
H -1.683 -1.885 0.504
H 0.996 -1.246 -1.970
H 0.873 0.502 -1.984
H 2.144 -1.212 0.213
H 2.964 -0.096 -0.860
H -0.724 1.663 -0.581
H 2.385 0.981 2.158
H 1.982 2.408 0.253

Changing bonds at start, saddle and product (Å; atoms numbered as listed): Si8–H20 1.48, 1.61, 2.86; C2–H20 3.00, 1.48, 1.10; O3–Si8 3.78, 2.07, 1.64


C=C[C@H](F)[C@H](CC)C(F)=C=S → C=C[C@]1(F)[C@H](CC)[C@@]1(F)C=S

Start (Å)
C 2.086 -0.353 2.002
C 1.761 -0.332 0.711
C 1.101 0.828 0.036
F 0.908 1.856 0.948
C -0.272 0.501 -0.562
C -1.202 -0.161 0.467
C -2.678 0.123 0.223
C -0.125 -0.317 -1.807
F -1.286 -0.737 -2.361
C 0.997 -0.641 -2.423
S 2.345 -1.013 -3.109
H 2.561 -1.220 2.435
H 1.890 0.494 2.642
H 1.969 -1.186 0.078
H 1.753 1.226 -0.746
H -0.705 1.464 -0.853
H -0.921 0.221 1.449
H -1.014 -1.235 0.486
H -3.288 -0.338 0.997
H -2.867 1.196 0.245
H -3.008 -0.258 -0.740

Saddle point (Å), 34.8 kcal/mol above the start
C 2.503 -0.101 1.986
C 1.577 -0.344 1.044
C 0.935 0.691 0.278
F 1.234 1.944 0.649
C -0.411 0.536 -0.371
C -1.396 -0.296 0.470
C -2.834 -0.168 -0.012
C -0.049 -0.067 -1.694
'''
In the 15th century, hops were used to make it possible to preserve the beer for trade. It was much later when brewers understood that the “invisible hand” that made beer was yeast. However, in 1680, yeast was found in beer using a microscope, but research gave beer makers the real secret of yeast to making beer-200 years later-thanks to Louis Pasteur.
America got into the hop business because of early immigrants coming from Europe, especially Germany. They brought the seedlings from roughly 4-5 varietals originating from wild hop plants over the centuries in Europe. The research found that Washington, Idaho, Oregon, and California were perfect climates and soil conditions for hops. Still today, many universities search for regional opportunities to be relevant in the hop industry.
As referenced above, in 1416, the English started using hops in beer as an antibacterial preservative, 100 years later, the Bavarian government mandated that hops were one of the allowable three ingredients in beer (yeast had not yet been discovered). We do not know about early research that moved hops to the forefront of beer ingredients.
Research today covers all matters relating to hops, from breeding and growing to harvesting and drying as well as plant chemistry and how compounds impact beer quality, as noted by The Institute of Brewing & Distilling literature. “Research in brewing plays a dominant role in the brewing industry in part because it provides information about the properties and composition of the cones. By understanding and then applying this knowledge in practice, brewers may tailor new beers in which specific properties are enhanced or suppressed for defined purposes.”
Although I am focused on beer, there is other research. As reported by Rexius, hops are used in many different soaps, shampoos, and Tom’s of Maine deodorants. Their effectiveness in calming skin irritation also makes them a popular ingredient in lotions and other skincare products. Research has taken hops into medicinal as well as culinary applications. Restaurants are now using hops as food spices. The Tattnang Hop makes a great tea. Finally, there is some cancer research using compounds found in hop resins produced in select varietals.
Uses in animal feeds offer benefits in antibacterial uses to preserve feeds and supplemental nutrient values.
Without using the scientific term, I wanted to illustrate a small sampling of research categories and how they affect craft beer. I just picked a few to show how detailed research has been used.
Pasted in at this point: calculated results
/*
Calculated relative energies of isomers, kcal/mol (electronic energies, gas phase; best shapes found; ±0.6 kcal/mol)

OP1SCCC1C#CCl  0
OC1CCSP1C#CCl  20
OC1CCSP=C=C1Cl  21
O=CCCSP=C=CCl  23
O/C=C\CSP=C=CCl  29
CCSP(C#CCl)C=O  32
O=CCCSPC#CCl  34
OC(CC=S)P=C=CCl  45

---

C=[O+][BH2-]CC(=O)C(=N)N  0
B/C=C(\OCO)C(=N)N  11
B=CC(OCO)C(=N)N  34
*/
The article goes on here.
Research Categories
Varietals: Developed for specific purposes-climate adaptability, bitterness/aromas, yields, and farming practices.
There are indications that consumers are trending towards being more focused on beer aromas versus bittering IBU’s. As a result, there is more research on developing varietals that will have more aromatic activity from compounds within the cone and increased aroma properties. As a new varietal, Mosaic was a real success story, with a focus on aromatic properties.
Another focus is developing varietals that are drought-tolerant, produce increased yields, are easier to process, and are less prone to diseases and insects. Interestingly, this is often a regional issue; this forces considerable research effort on identical problems. Growers want varietals that improve yields and reduce production costs. That also addresses brewer requirements.
Introduced around 2013, by 2017, Mosaic became the 6th highest production hop in the U.S., noted Nick Carr at Kegerator. This hop is a patented varietal developed by Jason Perrault in Oregon. In total, through dedicated breeding research, it took about 14 years to get the plants to market.
According to Carr, Odell, Lagunitas, and Russian River were among the first (brewers) to experiment with this new hop, and it was a big hit. This highly researched hop variety is recognized for the breadth and intensity of its aromas.
Drying and Storage: This research is about keeping chemical compounds intact yet not letting high moisture content in cones lead to spoilage.
The University of Nebraska has been doing a lot of research on drying and storing cones at the time of harvest, which will preserve the properties of cones. Also, consider the brewers in this research. They need deliveries throughout the year, so storage is critical to ensure freshness and potency of alpha and beta acids which impacts the flavor and aroma of beer. With beer being produced throughout the year, brewers order hops as needed. Therefore, storage is critical in maintaining the consistency of the beer.
Environmental/Agronomics: Issues of climate, soil, pest, planting procedures, and trellising affect the outcome at harvest. Organic and sustainable farming is part of the list of grower needs.
Consumers are becoming very interested in organic craft beers. But organic hops are costly to produce because of U.S. standards for organic material production, requirements for nitrogen during the early growing season, disease control methods, weed, and arthropod remediation pressures. These are just a few of the things that make hops a challenging crop to grow organically.
Trellis Research
This is a procedure of lowing bine trellis’ from 18 feet to 10 feet above ground level. Lower trellises will reduce labor costs, allow for quicker harvesting and reduce the environmental impact of pest control sprays and agronomic considerations. Current researchers are hoping to improve existing varietals to accommodate low trellis’. There are carbon footprint advantages to lower trellising as well.
Chemistry: It is estimated 75% of most hop research today goes toward a better understanding of how the compounds in hop cones: develop, get released in the beer-making process, impact brewing techniques, their impact on flavors and aromas, and how growing practices affect compounds development in the cone.
The Journal of the Society of Brewing Chemists reported on the importance of polyphenol compounds: “The novel hop polyphenol products offer great potential for innovative flavoring when combined with hop aroma essences.” This research also carries over to research on antioxidant values of hops. This is pointed out only to illustrate the depth and diversity of research to improve beer-better beer through chemistry!
There is cross-discipline research; and interdependency in all hop research. For example, the drying and processing techniques are starting to be studied relative to maintaining the highest intensities of essential oil compounds.
Resins in the lupulin gland, which gives beer flavors, aromas and bittering. Resins contain the acids that will convert in the boiling process of the wort. Resins (containing the alpha and beta acids) make up 15-30% of the lupulin gland, dependent on the varietal.
-- a table of results --
'''
Computed barriers and reaction energies (electronic energies, gas phase; reactants and products apart; closed-shell steps only; from a machine-learned potential)

reactant: CCCO[CH2:1][O:2][C:3](F)(F)[F:4]
product: CCCO[CH2:1][F:4].F[C:3](F)=[O:2]
bonds: broken C1–O2, C3–F4; formed C1–F4
reaction energy: 36 ± 3 kJ/mol
barrier: 208 ± 3 kJ/mol

reactant: CC[CH2:1][O:2][CH2:3]OC(F)(F)F
product: CC[CH3:1].FC(F)(F)O[CH:3]=[O:2]
bonds: broken C1–O2, C3–H4; formed C1–H4
reaction energy: -12 ± 3 kJ/mol
barrier: 358 ± 3 kJ/mol

reactant: CO[CH2:1][Br:2].[ClH:3]
product: CO[CH2:1][Cl:3].[BrH:2]
bonds: broken C1–Br2, Cl3–H4; formed C1–Cl3, Br2–H4
reaction energy: 8 ± 2 kJ/mol
barrier: 128 ± 2 kJ/mol

reactant: BrC[O:2][CH3:1].[ClH:3]
product: BrC[OH:2].[CH3:1][Cl:3]
bonds: broken C1–O2, Cl3–H4; formed C1–Cl3, O2–H4
reaction energy: -11 ± 2 kJ/mol
barrier: 249 ± 2 kJ/mol

reactant: C[O:1][CH2:2]Br.[ClH:3]
product: Br[CH2:2][Cl:3].C[OH:1]
bonds: broken O1–C2, Cl3–H4; formed O1–H4, C2–Cl3
reaction energy: 20 ± 2 kJ/mol
barrier: 252 ± 2 kJ/mol

reactant: CC(C)(C)C[O:2][CH2:1][NH2:3]
product: CC(C)(C)C[OH:2].[CH2:1]=[NH:3]
bonds: broken C1–O2, N3–H4; formed O2–H4
reaction energy: 82 ± 2 kJ/mol
barrier: 248 ± 2 kJ/mol

reactant: CC(C)(C)[CH2:3][O:2][CH2:1][NH2:4]
product: CC(C)(C)[CH:3]=[O:2].[CH2:1]=[NH:4].[H:5][H:6]
bonds: broken C1–O2, C3–H5, N4–H6; formed H5–H6
reaction energy: 182 ± 2 kJ/mol
barrier: 301 ± 2 kJ/mol

reactant: CC(C)(C)[CH2:3][O:2][CH2:1][NH2:4]
product: CC(C)(C)[CH2:3][NH2:4].[CH2:1]=[O:2]
bonds: broken C1–N4, O2–C3; formed C3–N4
reaction energy: 71 ± 2 kJ/mol
barrier: 320 ± 2 kJ/mol

reactant: C=CCC[O:1][CH3:2].C[P:3](C)C
product: C=CCC[O:1][P:3](C)(C)(C)[CH3:2]
bonds: broken O1–C2; formed O1–P3, C2–P3
reaction energy: -22 ± 3 kJ/mol
barrier: 296 ± 3 kJ/mol

reactant: COCC[CH:1]=[CH2:2].CP(C)[CH3:3]
product: COCC[CH:1]([CH3:2])[CH2:3]P(C)C
bonds: broken C3–H4; formed C1–C3, C2–H4
reaction energy: -97 ± 3 kJ/mol
barrier: 378 ± 3 kJ/mol

reactant: COCC[CH:1]=[CH2:2].CP(C)[CH3:3]
product: COCC[CH2:1][CH2:2][CH2:3]P(C)C
bonds: broken C3–H4; formed C1–H4, C2–C3
reaction energy: -92 ± 3 kJ/mol
barrier: 384 ± 3 kJ/mol
'''
Interestingly dried hops may contain 3% essential oils with approximately 400 known compounds as of today. Some speculate essential oils can contain 1,000 compounds. The first research on essential oils was done in 1895. With minimal instruments to do research, most of the understanding of essential oil contributions to beer has happened in the last four decades.
According to IB&D, it is now known that the content and composition of the total essential oil of hops are affected by numerous factors such as hop variety, growth conditions, time of picking (ripeness), drying conditions, aerial oxidation, age, and storage conditions.
“Although much is known about hops and their function in brewing, new aspects continue to be revealed. Hop science has provided brewers with one of the main ways of meeting the abiding need to understand the nature of hops,” stated in IB&D study.
Craft beer is supported by a cast of domestic and international research scientists trying to understand a very complex ingredient in beer. From a top-down view, I have tried to explain how complicated the hop industry has become. That little cone contains mysteries that are yet to be discovered. Hopefully, this snippet of information does not diminish the fun of drinking a crafted glass of beer.